Government loading cost of collapse on less well off says ICTU

A new Irish Congress of Trade Unions (ICTU) report calls on the government to shift the burden of cuts away from the less well off in society. By Eoin Ó Broin.
In a report released this month, the ICTU says a "determination to load the full cost of the collapse onto working people and the poor" is at the heart of government policy. The consequence of this strategy, argues ICTU, "could turn Ireland into a social and economic wasteland for a decade or more".
In support of its argument, published in 'Shifting the Burden', ICTU examines the impact of recent budgets on wages, social welfare and pensions. The report outlines the loss of real income experienced by workers and the unemployed while highlighting those sectors of society who are gaining from the recession.
In 2009, 300 Irish people held a person wealth of €50 billion. Despite this, the total tax take from these millionaires was just €73m. In the same year the budget took €760m from social welfare claimants in cuts. In the same year, the share of national wealth going to wages fell by €5 billion while profits from trade, farming and rents are expected to rise by €3 billion.
These figures and the disparities they highlight, argue ICTU, are the consequence of a government policy that is determined to lower the cost of labour, which will invariably hit low-paid workers the hardest. And there is more to come.
'Shifting the Burden' details Government plans to further reduce social welfare payments, cut the minimum wage and other sectoral wage rates and reduce the size and cost of the public sector. All of this is being done in the name of restoring Irish competitiveness, and is the key plank of the governments plan for economic recovery.
Yet the National Competitiveness Council (NCC), established to advise government on competitiveness policy, doesn’t share the governments concern with wages. Successive NCC reports argue that costs such as rents, energy, health insurance and childcare are primarily responsible for the economy’s loss of competitiveness in recent years. The government has brought forward no proposals to address these issues.
In opposition to the governments deflationary economic strategy, ICTU quotes Nobel Prize winning economist Joseph Stiglitz who argues that "in a recession you want to raise (and not decrease) the level of total spending – by households, businesses and government". ICTU outlines its alternative which it believes would not only share the burden of the recession more fairly, but also address the causes of the recession.
Among the measures proposed are:
- Increased investment in job protection and creation;
- Protecting incomes;
- Ending social welfare cuts;
- Protecting peoples homes;
- Safeguarding public services;
- Reforming the tax system;
- Protecting pensions;
- Enhancing workplace rights;
- Stronger regulation of the banks;
- Extending the estimated period of time for economic recovery.
At the core of 'Shifting the Burden' is a call for a significant shift in social and economic policy. ICTU want an end to those policies which privilege the wealthy in society at the expense of equality and long term social and economic sustainability.
The full text of 'Shifting the Burden' is available here.

Task:
Which lines further down have "SCO" in them? List them unchanged.

Data:
<<<
Lowest calculated barriers found (gas phase, no zero-point energy; relative to separate molecules; products apart, ions in contact; closed-shell steps only; machine-learned potential)

C1=NCNCO1.CC1(C=S)CO1

| product | barrier (kJ/mol) | reaction energy (kJ/mol) |
|---|---|---|
| C[C@]1([C@H](S)[C@H]2N=CNCO2)CO1 | 117 ± 4 | -100 ± 4 |

C=N[C@H]1ON[C@H](C)OC1=C

| product | barrier (kJ/mol) | reaction energy (kJ/mol) |
|---|---|---|
| C=NC(O/N=C/C)C(C)=O | 171 ± 3 | -43 ± 3 |
| C=NC(O)C(=C)OC(C)=N | 249 ± 9 | -142 ± 3 |

C=CCC(O)=S

| product | barrier (kJ/mol) | reaction energy (kJ/mol) |
|---|---|---|
| C=CCC(=O)S | 123 ± 2 | -9 ± 2 |
| C=CC.O=C=S | 161 ± 2 | -42 ± 2 |
| O[C@]12C[C@H]1CS2 | 230 ± 2 | 100 ± 2 |

C=CCCNC(C)SC

| product | barrier (kJ/mol) | reaction energy (kJ/mol) |
|---|---|---|
| C=CCCNC=C.CS | 293 ± 9 | 87 ± 3 |
| C=CCCN.C=CSC | 303 ± 3 | 79 ± 3 |

C[C@H]1[C@H]2CCC[C@]1(F)O2

| product | barrier (kJ/mol) | reaction energy (kJ/mol) |
|---|---|---|
| C/C=C\CCCC(=O)F | 192 ± 3 | -48 ± 3 |
| C/C=C(/F)CCCC=O | 244 ± 3 | 21 ± 3 |
| C[C@H]1C=CCC[C@@]1(O)F | 266 ± 3 | -70 ± 3 |
| C[C@@H]1C(F)=CCC[C@H]1O | 281 ± 3 | -30 ± 3 |

C=N[C@H]1C[C@@](CC)(SCO)O1

| product | barrier (kJ/mol) | reaction energy (kJ/mol) |
|---|---|---|
| C=NC(O)CC(=S)CC.C=O | 172 ± 3 | 53 ± 3 |
| C=CN=C.CCC(=O)SCO | 183 ± 3 | 3 ± 3 |
| C=NC1C/C(=C\C)O1.OCS | 243 ± 3 | 103 ± 3 |
| [CH2-]/[NH+]=C/OC1(CC)COCS1 | 422 ± 9 | 142 ± 3 |

CN(C)CCOS(C)(=O)=O

| product | barrier (kJ/mol) | reaction energy (kJ/mol) |
|---|---|---|
| C=CN(C)C.CS(=O)(=O)O | 199 ± 3 | 50 ± 3 |
| CC=[N+](C)C.CS(=O)(=O)[O-] | 256 ± 3 | -30 ± 3 |
| C=S(=O)(O)OCCN(C)C | 296 ± 3 | 213 ± 3 |
| CN(C)CC=O.C[SH](=O)=O | 417 ± 3 | 123 ± 3 |

CC(=O)C(C)=O.NNC1OCO1

| product | barrier (kJ/mol) | reaction energy (kJ/mol) |
|---|---|---|
| CC(=O)C(C)(O)NNC1OCO1 | 128 ± 4 | -59 ± 4 |
| CC(=O)NC1OCO1.CC(N)=O | 288 ± 9 | -214 ± 4 |

C/C=C(\F)C(O)(CO)CO

| product | barrier (kJ/mol) | reaction energy (kJ/mol) |
|---|---|---|
| C=O.CC/C(F)=C(\O)CO | 210 ± 3 | 94 ± 3 |
| CCC(F)(CO)C(=O)CO | 259 ± 3 | -52 ± 3 |
| C/C=C(F)/C(=C/O)CO.O | 338 ± 3 | 35 ± 3 |
| C/C=C(\F)C(O)CO.C=O | 418 ± 3 | 97 ± 3 |

CNN(C)C(C)(C)OC

| product | barrier (kJ/mol) | reaction energy (kJ/mol) |
|---|---|---|
| C=N.CNC(C)(C)OC | 277 ± 3 | -14 ± 3 |
| C=NC(C)(C)OC.CN | 286 ± 3 | -19 ± 3 |
| CC(C)=O.CNN(C)C | 290 ± 3 | 12 ± 3 |

CCC1C(C)=C1[C]S

| product | barrier (kJ/mol) | reaction energy (kJ/mol) |
|---|---|---|
| CCCC(C)=C=C=S | 106 ± 3 | -249 ± 2 |
| CC[C@H]1C(=C=S)[C@@H]1C | 113 ± 3 | -221 ± 2 |
| CC[C@H]1C(=C=S)[C@H]1C | 115 ± 3 | -216 ± 2 |
| C/C=C/C(C)C#CS | 241 ± 9 | -213 ± 2 |

CS(=O)(=O)/C=C\O.[CH2-][S+](C)C

| product | barrier (kJ/mol) | reaction energy (kJ/mol) |
|---|---|---|
| CS(=O)([O-])=C=CO.C[S+](C)C | 85 ± 3 | 22 ± 3 |
| C=O.CS(=O)/C=C\O.CSC | 179 ± 3 | -74 ± 3 |
| [CH2-][S+](C)C(C(C)O)S(C)(=O)=O | 182 ± 3 | -72 ± 3 |
>>>

Answer:
C=N[C@H]1C[C@@](CC)(SCO)O1
| C=CN=C.CCC(=O)SCO | 183 ± 3 | 3 ± 3 |